Thursday, July 22, 2010

[calculated results, not part of this article]
=====
Loss of isocyanic acid, calculated (electronic energies, gas phase; products apart; ±0.6 kcal/mol)

reaction energy in kcal/mol
- CCC(C)(O)OC#N → C/C=C(/C)O.N=C=O: -2
- CCC(CC)NOC#N → CCC(=N)CC.N=C=O: -52
- CC/C(OC#N)=C(\C)Cl → CC=C=C(C)Cl.N=C=O: 2
- C=C(OC#N)C(C)F → C#CC(C)F.N=C=O: 7
- C=C(OC#N)C(C)F → C=C=C(C)F.N=C=O: 6
- CCC(C)(O)OC#N → C=C(O)CC.N=C=O: 0
- CCC(C)(O)OC#N → CCC(C)=O.N=C=O: -12

* * *

Ring closure (ring of 4), calculated barrier (electronic energies, gas phase; closed-shell steps only)

barrier in kJ/mol
- C/C(F)=N\C(=S)C(=S)C#N → CC1(F)N=C(C(=S)C#N)S1: 96 ± 3
- C/C(N)=C(/N)N=N → CC1(N)NN=C1N: 137 ± 2
- C=C=C(C)C(=C)C(C)Cl → C=C1CC(C(C)Cl)=C1C: 148 ± 3
- C=C(Br)/C(F)=C1/NO1 → FC1=C(Br)CC12NO2: 156 ± 3
- CC(C)=C(C)/C(C)=C/C(C)O → CC1=C(C)C(C)(C)[C@@H]1[C@@H](C)O: 170 ± 2
- C=C(C)C(=C)C#N → CC1=C(C#N)CC1: 181 ± 2
- C/C=N/C=C(\C)OC → CO[C@@]1(C)C=N[C@@H]1C: 185 ± 2
- C=N/C(Cl)=C(/C)N(N)[SiH3] → CC1(N(N)[SiH3])CN=C1Cl: 186 ± 3
- C=CC(=C)C(C)CS → CC(CS)C1=CCC1: 194 ± 2
- C=C/C(SC)=C(/N)O → CSC1=CCC1(N)O: 210 ± 2
- ClC(Cl)=C=C(Cl)N1CC1 → ClC1=[C-]C(Cl)(Cl)[N+]12CC2: 214 ± 3
- [N-]=[N+]=CN → C1=N[N-][NH2+]1: 235 ± 1
=====
Back to the article.

Two Steps Forward/Two Steps Back

Well, update since Tuesday. My kids have spiraled down. All except MarcKendy, who has been such a sweet and studious child these past few days. Oline got sent back to a little kid classroom for the day for having an attitude and being super disrespectful. My Richard had quite the day today. He got sent to go pick up trash outside the school in the morning for being rude and inappropriate in class. He continued to be super defiant while walking back home and so during elective time, he had to pick up two bags of trash from the street outside the school. It was embarrassing as neighbors watched him and classmates walked by and made fun of him. We went back inside the school to discuss what he could do differently so he wouldn't be in trouble. Long story short, we spent the next two hours with him writing sentences and I added more sentences to write each time he was yelling out and being obnoxious and yelling things in Creole that I didn't understand. He put papers in his mouth and started spitting it out on the floor that our janitor was cleaning. He then had the job of helping clean the room. I had enough as the Principal and I were waiting all this misbehavior out. We finally told him that Fritz, our orphanage manager, wanted to see him when he returned home. Our janitor, Andy, remarked, "OOOH, you're going to see Fritz? See you in heaven Richard. See you in heaven." Haha, everyone knows not to mess with Fritz. When we brought him home, we could feel the tension in the room already. Fritz handled it and I'll find out tomorrow what happened.

I feel like Richard needs a daddy to show him how to be a godly, respectful Haitian man. I, being a Filipino American woman, am unqualified to do that. During the time we spent after school, I gave Richard the chance to tell me what he would need to change so he wouldn't be getting in trouble all the time. He stubbornly stood their quietly so I wrote down what I thought should change. I put "I (Richard) will be more respectful and obey at school." I asked him if he agreed. He said, "I don't believe someone can change." I asked why. He said, "Only God can change someone." I said I agreed but that it depended on him to choose to obey or disobey and allow God to grow him in obedience and love. He said, "No, only God can." I seriously think this kid thinks that God has to do something major to make him a good...which I agree...but there also has to be a willing heart. God can change hearts, but is that heart stoney, thorny, or good? We're learning Luke 8 about the Parable of the Sower right now, so I've been thinking about that a lot.


  1. oh richard!! i teared up reading that he needs a daddy. SO true!! they all do. oh man... cant wait to hear how it goes tomorrow. the willingness is SO key. i can so feel the stubborn richard side of me - "God change me" I say... but how much of my heart truly sincerely wants that change??

  2. Yeah, I'm at a loss for this little one. I'm so unqualified to teach him how to be a godly young man and I'm hoping one day his heart will soften enough that he may surrender and trust in God. That his Heavenly Father would be enough. :)
